Given:
=====
Lowest calculated barriers found (gas phase, electronic energies; reactants and products apart; ±0.7 kcal/mol)

{"reactant": "CCCOP(=O)(O)O", "reactions_kcal_mol": [{"product": "CCC[OH+]P(=O)([O-])O", "barrier": 42, "reaction_energy": 30, "type": "[1,3] hydrogen shift"}, {"product": "CCCOP(=O)([O-])[OH2+]", "barrier": 46, "reaction_energy": 32, "type": "[1,3] hydrogen shift"}, {"product": "C=CC.O=P(O)(O)O", "barrier": 47, "reaction_energy": 15, "type": "loss of propene"}, {"product": "OP1(O)(O)CCCO1", "barrier": 68, "reaction_energy": 24}, {"product": "CCC1OP1(O)(O)O", "barrier": 68, "reaction_energy": 44}]}
{"reactant": "N#CCCOP(=O)(O)O", "reactions_kcal_mol": [{"product": "C=CC#N.O=P(O)(O)O", "barrier": 44, "reaction_energy": 16}, {"product": "N#CCC[OH+]P(=O)([O-])O", "barrier": 46, "reaction_energy": 32, "type": "[1,3] hydrogen shift"}, {"product": "N#CCC1OP1(O)(O)O", "barrier": 68, "reaction_energy": 46}, {"product": "O=C1CCOP(O)(O)=N1", "barrier": 73, "reaction_energy": 18}]}
{"reactant": "C=CC=C.COP(=O)(O)O", "reactions_kcal_mol": [{"product": "C=CC(C)OP(=O)(O)OC", "barrier": 29, "reaction_energy": -13, "type": "addition"}, {"product": "C/C=C\\COP(=O)(O)OC", "barrier": 33, "reaction_energy": -11, "type": "addition"}, {"product": "COP1(O)(O)CC=CCO1", "barrier": 56, "reaction_energy": 20, "type": "[4+2] cycloaddition"}, {"product": "C=C=CCO[PH](O)(O)OC", "barrier": 92, "reaction_energy": 56, "type": "addition"}]}
{"reactant": "C=C/C=C/OC.COP(=O)(O)O", "reactions_kcal_mol": [{"product": "CO/C=C/CCOP(=O)(O)OC", "barrier": 39, "reaction_energy": -10, "type": "addition"}, {"product": "C=C=CC(OC)P(O)(O)(O)OC", "barrier": 74, "reaction_energy": 44, "type": "addition"}]}
{"reactant": "C=C/C=C\\OC.CC#CCOP(=O)(O)O", "reactions_kcal_mol": [{"product": "CC#CCOP(=O)(O)OCC/C=C\\OC", "barrier": 35, "reaction_energy": -10, "type": "addition"}, {"product": "C=CC(COC)OP(=O)(O)OCC#CC", "barrier": 41, "reaction_energy": -12, "type": "addition"}]}
{"reactant": "C=C/C=C/OC.O=P(O)(O)OCS", "reactions_kcal_mol": [{"product": "COC1C=CCP(O)(O)(OCS)O1", "barrier": 42, "reaction_energy": 17, "type": "[4+2] cycloaddition"}, {"product": "CO/C=C/C=C/P(O)(O)(O)OCS", "barrier": 69, "reaction_energy": 20, "type": "addition"}]}
{"reactant": "C=CN(C)C.COP(=O)(O)O", "reactions_kcal_mol": [{"product": "COP(=O)(O)OC(C)N(C)C", "barrier": 3, "reaction_energy": -18, "type": "addition"}, {"product": "COP(=O)(O)OCCN(C)C", "barrier": 40, "reaction_energy": -7, "type": "addition"}]}
{"reactant": "CC(=O)O.O=P(O)(O)OCCCl", "reactions_kcal_mol": [{"product": "CC(O)(O)OP(=O)(O)OCCCl", "barrier": 8, "reaction_energy": 1, "type": "addition"}]}
{"reactant": "CC(=O)O.O=P(O)(O)OCCO", "reactions_kcal_mol": [{"product": "CC(O)(O)OP(=O)(O)OCCO", "barrier": 13, "reaction_energy": 3, "type": "addition"}, {"product": "CC(=O)OP(=O)(O)OCCO.O", "barrier": 38, "reaction_energy": 7}]}
{"reactant": "COP(=O)(O)O.N", "reactions_kcal_mol": [{"product": "COP(N)(O)(O)O", "barrier": 35, "reaction_energy": 15, "type": "addition"}]}
{"reactant": "C=CCCOP(=O)(O)O.N", "reactions_kcal_mol": [{"product": "N.O=P1(O)OCCCCO1", "barrier": 36, "reaction_energy": -9}, {"product": "CC(N)CCOP(=O)(O)O", "barrier": 54, "reaction_energy": -18, "type": "addition"}, {"product": "NCCCCOP(=O)(O)O", "barrier": 58, "reaction_energy": -18, "type": "addition"}]}
=====

Exercise:
Count the lines further up that hold "OP1".

Solution:
3

What Is Better: Treadmill, Rowing Machine, or Indoor Cycle?
You know you want to get in shape to improve your health, maybe lose a few pounds and increase your longevity. The best way to achieve these goals eludes you. The gym offers an array of machines, all promising a quality cardio workout -- but figuring out which one is best is almost more challenging than committing to a routine. If you've narrowed it down to the treadmill, rowing machine and indoor cycling, rest assured that any of these machines can get you fit -- as long as you use them. The better machine is ultimately the one you like using, as this will make you more likely to incorporate it as part of a regular routine.
The rowing machine, the treadmill and indoor cycling can help you meet your cardiovascular requirements for exercise. You should aim for a minimum of 150 minutes per week of moderate-intensity aerobic activity -- that's a 30-minute, 3.5- to 4.0-mph walk on the treadmill five times per week or a moderate effort on the indoor cycle or rowing machine. You can also fulfill the minimum exercise requirements with 75 minutes per week of vigorous activity like jogging, running or race walking on the treadmill or using a vigorous workout on the rower or indoor cycle. The cardio benefits of working out at high intensity are not determined by any one type of machine -- they provide equal benefits.
Calorie Burning
When your goal is to burn the maximum amount of calories, the treadmill may be your best option. A study published in a 2001 issue of "Medicine and Science in Sports and Medicine" compared calories burned while using six of the most popular cardio machines. The Dublin City University researchers asked participants to rate their perceived exertion while working out on treadmills, rowing machines or stationary bikes. Participants burned the most calories while using the treadmill at each rating of perceived exertion. To equal the same number of calories burned on the rower or the indoor cycle, they perceived they were working much harder. A 155-pound person jogging at a modest 12-minute mile burns on average 298 calories in 30 minutes; a moderate-intensity cycling or rowing session burns 260 calories. When going at a vigorous pace, cycling burns 391 calories in 30 minutes while rowing burns 316; running a 9-minute mile burns 409 calories.
Joint Protection
Walking on the treadmill is considered low impact, but long bouts may be too aggressive for people with sensitive knees, ankles and backs. To get to a satisfyingly high intensity, fit people may need to jog or run on the treadmill -- which is even more taxing on the joints. Indoor cycling affords a low-impact way to achieve a high-intensity workout. Those who are more than 50 pounds overweight may feel most comfortable cycling, notes the Cleveland Clinic. Rowing is another low-impact activity that doesn't put load on the joints, but might irritate sensitive knees as you push off the front plate. Rowing does provide an upper-body workout, too. That generally can't be achieved with indoor cycling or treadmill exercise.
Fitness Level and Motivation
A treadmill and indoor cycle are among the simplest machines to use at the gym. You know how to walk and pedaling a bicycle is easy to learn. Rowing may take a bit longer to master as you figure how to best coordinate your arms and legs. People who are intimidated by the gym may feel most comfortable starting with treadmill walking. As confidence improves, you can move to the indoor cycle or rowing machine to add variety to your cardio routine. Indoor cycling is often offered as a class, which can be motivating. If you are a runner or a cyclist, you are better off using the machine that matches the mode of exercise you are trying to master. Don't discount the benefits of cross training, though. A runner will benefit from a short once- or twice-per-week workout on an indoor cycle or rowing machine to activate muscles not usually used during running.
- Medicine and Science in Sports and Exercise: Intermodal Comparison of Energy Expenditure at Exercise Intensities Corresponding to the Perceptual Preference Range
- Cleveland Clinic: What is the Best Type of Aerobic Exercise?
- Centers for Disease Control and Prevention: General Physical Activities Defined by Level of Intensity
- Concept 2: Rowing and Your Muscles